reasoning process, thus limiting the improvement of object detection.
To solve the above problem, several studies have been devoted to intro-
ducing the attention mechanism into relationship searching process to
improve object detection performance. A notable work named DETR
[15] imposes the encoder and decoder modules of Transformer [16] to
explore the dependencies within object queries used for enhancing
the object representations. Several studies including [17–22] are de-
voted to optimizing the inference efficiency of DETR [15]. Despite of
the progress made by these works, they mainly focus on the establishing
the dependencies within the visual feature space, but the relationships
within the label embedding space and the ones across two spaces are
not fully investigated in these works, thus limiting the improvement
of object detection.
Aiming to address the issues mentioned above, we propose a novel
learnable inner-inter relational reasoning framework (IRR) for object
detection which fully explores the inner- and inter- relationships be-
tween and within the visual feature space and label embedding space.
Specifically, instead of building graph patterns on the extrac ted
proposals or categories labels, we regard them as two independent
sets in visual feature space and label embedding space, respectively.
Subsequently, inspired by the multi-head attention s trategy, we
develop a self-attention module to model the inner-relationships
between each pair of elements within two spaces, which are utilized
to generate the structural representations for each set. Also, we design
a cross-attention module to explore the inter-relationships across the
two space, and form the attributes in one set based on the computed re-
lationships with the other set. After several iterations of self-attention
module and cross-attention module, the final representations of the
two sets are used to predict the classification and regress the locations
of extracted bounding boxes.
For evaluating the proposed IRR framework, we embed it into sev-
eral state-of-the-art region-based object detection methods, and report
their performance on two public benchmarks including Pascal VOC [23]
and MS-COCO [24]. Experimental results reveal that combining with our
IRR module, the performanc e of these methods are consistently im-
proved on both the two datasets, which demonstrates the effectiveness
and flexibility of the proposed model.
In summary, with the proposed learnable inner-inter relational rea-
soning framework for object detection, this paper makes the following
main contributions:
• Instead of building graph patterns for the extracted proposals or
category labels, we regard them as two independent sets, which
enable us to model the inner- and inter- relationships in the long-
range dependencies between them.
• With multi-head attention strategy, we develop two relational rea-
soning modules, named self-attention module and cross-attenti on
module, which form the representative attributes for the two sets
according to the inner- and inter- relationships.
• Ex perimental results on two public object detection benchmarks
reveal that the proposed model can consistently improve the
performance of state-of-the-art region-based methods.
2. Related works
For the decades, many works are devoted to improve the quality of
object detection, including feature enhancement [25,26], eliminating
the false positive [27] and context information aggregation [28]. While
recently, solving the object detection utilizing learnable relationships
between extracted proposals and category labels has been attached
more and more research attention. Therefore, we focus on reviewing
the recently propo sed relation-based object detection meth ods that
are mainly designed on top of graph message passing mechanism and
attention framework, and leave the reviews about ot her types of
works in the comprehensive surveys [29–31].
2.1. Object detection via graph neural networks
The methods that explore the relationships using graph message
passing str ategi es generally build graph patterns with heurist ic
manners on visual feature spa ce and (or) label space, and employ
well-designed graph neural networks to aggregate and up date the
representations in the two spaces. For example, Liu et al. [7] proposed
a Structure Inference Network (SIN) which learns a fully-connected
graph with stacked Gate Recurrent Unit (GRU) [32] cells to perform re-
lational reasoning. Du et al. [9] explicitly established a graph structure
based on the spatial positions of the regions. The features of each region
are regarded as a node in the graph, and the feature representations are
enhanced by fusing the features from neighbors through graph
convolutional networks [33]. Li et al. [12] leveraged local relation and
global relation between region proposals to facilitate feature enhance-
ment. In addition, Xu et al. [11] proposed a spatial-aware graph relation
network (SGRN) to implicitly establis h a graph structure to perform
adaptive graph reasoning on regions, where context information and
spatial information are extracted and propagated through graphs.
There are also several works [14,13] that explore relationships between
category labels for relational reaso ning. For example, Xu et al. [14]
employed the prior co-occurrence between labels to construct the
label graph where the word embeddings are taken as the raw features,
and the GCN-style modules are adopted to perform feature fusion to en-
hance the representations for labels. Similarly, OD-GCN [13] proposed
an object detection framework that develops a GCN module with adap-
tive parameters to modify the classi fication based on a constructed
category knowledge graph. Despite of the progress m ade by these
graph-based object detection methods, the graph structures defined in
their framework are generall y handcrafted and fixed, which may
introduce unreliable relationships and are inflexible to capture the
long-range dependencies, t hus limiting the performance in object
2.2. Object detection with attention framework
Recently, with the growing interest in utilizing attention mechanism
for sequence data, more and more research attention has been devoted
to designing attention-based object detection methods . DETR [15]
borrowed the encoder module in transformers into object detection
pipeline to automatically distinguish the positive samples and negative
ones, which simpl ifies the process of extracting candida te boxes.
Although DETR [15] achieved excellent performance in object detection,
it suffers from the low convergence rate in training. Thus, its training
process needs large-scale t raining samples and more time to obtain
the op timal parameters, wh ich limits its adaptabi lity and scalability.
Aiming to address the issues mentioned above, several works are
devoted to simplifying the training process and improving the conver-
gence rate for attention-based object detection models. For example,
Deformable-DETR [17] considered introducing the sparse spatial sam-
pling of deformable convolution into attention-based object detector,
which makes the model focus on key sampling points, thus accelerating
the speed of convergence in model training. UP-DETR [19] proposed to
first pre-train DETR model [15] on large-scale datasets with an unsuper-
vised manner and then fine-tune it in labeled data to enhance the con-
vergence speed. To efficiently simplify the DETR framework [15], Gao
et al. [20] proposed a Spatially Modulated Co-Attention mechanism
that focuses on a few regions inside the estimated boxes by learning a
gaussian-like weight map centered on the reference point according
to the decoder embeddings. Moreover, Meng et al.
[21] proposed a
conditional DETR that deduces the spatial range of the different areas
used to locate object classification and box regression by learning the
conditional spatial queries from the decoder content embeddings.
Jiang et al. [22] proposed a Guided Query Position (GQPos) that is
used to iteratively embed the latest location information of query object,
and a Similar Attention (SiA) that fuses multi-scale attention weight
H. Liu, X. You, T. Wang et al. Image and Vision Computing 130 (2023) 104615

[Task]
How many lines below contain "energies"?

[Data]
+++
Calculated reaction energies (electronic energies, gas phase; reactants and products apart; closed-shell steps only; machine-learned potential)

CCCC/C(=N\N)C(C)=S
→ C=C(N=N)C(C)=S.CCC: ΔE 35.2 ± 0.7 kcal/mol


C=COC.CC(=O)NC1=CC1
→ COC(C)O/C(C)=N\C1=CC1: ΔE -2.7 ± 0.8 kcal/mol
→ C=C(NC1=CC1)OC(C)OC: ΔE 1.3 ± 0.8 kcal/mol


C#CC1=CC1.C=CC=C
→ C1=CCC(C2=CC2)=CC1: ΔE -62.8 ± 0.4 kcal/mol
→ C#CC1(CC=C=C)CC1: ΔE -35.5 ± 0.4 kcal/mol


C#N.C1=C(C2CC2)C1
→ N=CC1C=C1C1CC1: ΔE -13.3 ± 0.6 kcal/mol
→ N=CC1(C2CC2)C=C1: ΔE -8.4 ± 0.6 kcal/mol
→ C=NC1C=C1C1CC1: ΔE -5.7 ± 0.6 kcal/mol
→ C=NC1(C2CC2)C=C1: ΔE -1.2 ± 0.6 kcal/mol
→ C=NC1CC1=C1CC1: ΔE -3.7 ± 0.6 kcal/mol


C=C=CCC(=C)CC=O
→ C=C1C[C@]2(CC=O)C[C@H]12: ΔE 0.4 ± 0.4 kcal/mol
→ C=C1C=CC(=C)C(O)C1: ΔE -32.2 ± 0.4 kcal/mol
→ C=C/C=C/C(=C)CC=O: ΔE -18.9 ± 0.4 kcal/mol


CCCBOC.Cl[C@@]1(Br)[C@H]2O[C@H]21
→ CCCB(CO/C=C(\Cl)Br)OC: ΔE -66.3 ± 0.8 kcal/mol


C1=C(c2ccco2)C1.c1ccncc1
→ C1=C[C@H]2N=C[C@@H]1[C@H]1C[C@@]21c1ccco1: ΔE -23.3 ± 1.0 kcal/mol
→ C1=CCC(C2(c3ccco3)C=C2)N=C1: ΔE 11.0 ± 1.0 kcal/mol


C1=CC1.O=[N+]([O-])O
→ O=[N+]([O-])OC1CC1: ΔE -42.7 ± 0.5 kcal/mol
→ ON1O[C@@H]2C[C@@H]2O1: ΔE -29.4 ± 0.5 kcal/mol


N#CC1N=CCON1N
→ N#CC(N=N)/N=C\CO: ΔE -10.4 ± 0.7 kcal/mol
→ N#CC(/N=C\CO)=N/N: ΔE -26.6 ± 0.7 kcal/mol
→ N#CC(/N=C\CO)=N\N: ΔE -25.0 ± 0.6 kcal/mol
→ N=C=C/N=C\CON=N: ΔE 27.1 ± 0.7 kcal/mol
→ N#C[C@H]1N[C@@H]2CON1N2: ΔE -2.2 ± 0.6 kcal/mol


C[BH2-]/[O+]=C(/F)CS
→ CBOC(F)CS: ΔE -39.1 ± 0.5 kcal/mol
→ BOC(C)(F)CS: ΔE -30.7 ± 0.5 kcal/mol
→ C[BH2-][OH+]C1(F)CS1: ΔE 22.7 ± 0.5 kcal/mol


C=C=NC(C)C(C)C
→ C=CC(C)C.CC#N: ΔE -5.5 ± 0.6 kcal/mol
→ CC#N.CC=C(C)C: ΔE -8.5 ± 0.6 kcal/mol
→ CC1=N[C@H](C)[C@@H](C)C1: ΔE -29.8 ± 0.6 kcal/mol


O.[SiH3]C1=CC1
→ O[SiH2]C1=CC1.[H][H]: ΔE -17.4 ± 0.3 kcal/mol
→ C1=CC1.O[SiH3]: ΔE -13.5 ± 0.3 kcal/mol
→ O[C@H]1C[C@@H]1[SiH3]: ΔE -32.4 ± 0.3 kcal/mol
→ OC1([SiH3])CC1: ΔE -30.1 ± 0.3 kcal/mol


Ring opening, calculated barrier and reaction energy (gas phase, no zero-point energy)

barrier, reaction energy in kcal/mol
COC[C@]1(F)N[C@H]1C>>C[CH-]/[NH+]=C(/F)COC  49.6 ± 0.6  31.4 ± 0.6
C#CC1=C(OC)SC1>>C#CC(=C)C(=S)OC  27.9 ± 0.6  -9.1 ± 0.6
O=C1OCC2=CC1(F)C2>>C=C1C=C(F)C(=O)OC1  16.1 ± 0.6  -49.6 ± 0.7
CC1=C2SNC2=CO1>>CC1=C([S-])C(=N)C=[O+]1  22.9 ± 2.1  -7.0 ± 2.1
OCCC1=CCC1O>>C=C/C(=C\O)CCO  45.8 ± 0.3  -6.9 ± 0.3
NC1SC(=S)N1P>>N/C=[N+](\P)C(=S)[S-]  17.6 ± 0.5  10.8 ± 0.5
OCC1=CSCN1>>C=[NH+]/C(=C\[S-])CO  38.5 ± 0.5  17.2 ± 0.5
O=C=C(Cl)C1=NCC1>>C=NC(=C)C(Cl)=C=O  34.4 ± 0.6  -2.4 ± 0.6
CC1=C[C@H]2O[C@@]12S>>Cc1ccoc1S  30.3 ± 2.1  -63.9 ± 0.5
C=C=NCC1=C(N)CO1>>C=C=NCC(=O)C(=C)N  26.7 ± 0.6  -32.4 ± 0.6


Lowest calculated barriers found (electronic energies, gas phase; reactants and products apart; from a machine-learned potential)

From CS.CS(=O)C1=CC1
→ CSC1C[C-]1[S+](C)O: Ea = 0.68 ± 0.02 eV, reaction energy -0.76 ± 0.02 eV
→ CSC1(S(C)=O)CC1: Ea = 1.58 ± 0.03 eV, reaction energy -2.43 ± 0.02 eV
→ C[S+](O)[C-]1CC1CS: Ea = 2.21 ± 0.02 eV, reaction energy -0.77 ± 0.02 eV

---

From CS.FC(F)(F)c1ccc(C2=CC2)cc1
→ CS[C@@H]1C[C@H]1c1ccc(C(F)(F)F)cc1: Ea = 1.63 ± 0.05 eV, reaction energy -1.95 ± 0.05 eV
→ CSC1CC(C2=CC2)=CC=C1C(F)(F)F: Ea = 2.61 ± 0.10 eV, reaction energy 0.33 ± 0.05 eV
→ CS[C@@H]1C=C(C(F)(F)F)C=C[C@H]1C1=CC1: Ea = 2.78 ± 0.05 eV, reaction energy 0.61 ± 0.05 eV

---

From COC1=CC1.CS
→ COC1(SC)CC1: Ea = 1.37 ± 0.02 eV, reaction energy -2.15 ± 0.02 eV
→ CO/C(C)=C/SC: Ea = 2.38 ± 0.09 eV, reaction energy -2.65 ± 0.02 eV

---
+++

[Answer]
2